July 28, 1976. Everything is in free fall until they pass one another.
Pluto Venus Jupiter; Pluto Mars Mercury; Saturn Sol Earth; Saturn Venus Mercury; Can you find any more?
Haiuan 16 December 1920

Neptune Sol Jupiter; Neptune Earth Uranus; Jupiter Sol Uranus; Mercury Sol Venus. Can you find more?
How about Uranus Mercury Saturn?
Oh boy! Another correction, I just love those big friendly fires (red letters, wrong era.)

No internet for me for the last 48 hours, very annoying it always happens when I need to see the forecast. Did I ever tell you about this?

I meant to. My problem is keeping track of data whilst I take a moment to think, whilst I have treatment in hospital, recover once I get home, deal with not having Internet before I clean my room and….
So all the model runs since this evening:

Had I the full evening run up to then, instead of not as well as not having the morning model run, I might have a different mode of thought about the imminent Saturday quake instead of rushing to catch up (me just having recovered from my hospital visit) finding my back door open and my builder having taken his mobile phone, that I found shortly after he left this morning when I returned from dialysis, a life threatening yet mundane event that happens with prison like regularity but regularly (said builder having dropped by in speculation about the trees growing out of my chimney) which turned into a £4 or £500-plus deal for him.
Where was I?
Had I the full evening run up to then… Now I remember, when I miss out a run I lose the germane idea I had then and replace it with the germane one I am having as I write. Which is that there is no recent earthquake report in but I have gained at least one rat and need to clean the whole house and remove all the food in it and never open so much as a bag of crisps in here for the forseable… and correct my spelling.

This model run consists of the important part: Newfoundland Cyclone Low-962 with the tornado front complex that I just remembered I saw, how many hours ago was it now?
I forget, it is unlikely heading to my house, so that is something! However it reappears immediately on the next chart, giving me pause…

I just got up 6am, I have to deal with a rat and it is now 7:15, I might have taken a walk an hour ago but I have to deal with a fucking rat, all my food, any future food and a complete change of routine (which is going to include eating out, a more expensive routine) to my routine and the builder is coming back this morning.
Did I mention that earlier?
Where can I get a rat trap?

Low-956 is building this is serious, if I was living in America instead of Great Britain with a rat. Already it is on the Mid Atlantic Ridge, absorbing anticyclonicity… from where?
Seriously, where did that come from …CORRECTION somewhere down south.

And I feel like chucking it.
Popocatépetl (Central Mexico): Explosive activity continues. Volcanic Ash Advisory Center (VAAC) Washington warned about a volcanic ash plume that rose up to estimated 20000 ft (6100 m)
Santiaguito (Guatemala): Explosive activity continues. Volcanic Ash Advisory Center (VAAC) Washington warned about a volcanic ash plume that rose up to estimated 14000 ft (4300 m) altitude or flight level 140. 1400 is 500 more than the Asian stuff but not enough to register on the North Atlantic chart.
Nevado del Ruiz (Colombia): Explosive activity continues. Volcanic Ash Advisory Center (VAAC) Washington warned about a volcanic ash plume that rose up to estimated 21000 ft (6400 m). That was yesterday before the rat. Fuck. I had better start cleaning.

Sunday afternoon in the Middle of the Atlantic I should stop now. I am cold and have to start cleaning before the damned builder gets here. Who asked him?

It has built into a dual but there isn’t enough definition at 60 hours. It goes north and gets replaced, this will change before…

This morning’s charts will be out soon, it is nearly 8am. I can have a quake forecast in a moment.

Its full of duals and change. The warm fronts are old ones and I am still upset!

I can’t think, I am cold and this quake is upsetting me. A twin dual just off Newfoundland, everything else on this chart is old stuff to be replaced by Nevado del Ruis and Popocatapetl and maybe that other one: Santiaguito (Guatemala): Explosive activity continues. Volcanic Ash Advisory Center (VAAC) Washington warned about a volcanic ash plume that rose up to estimated 14000 ft (4300 m. I should stop now, If I was me. 14,000 feet might eventually be visible on the Weather charts. I have other things to do.

Request.
How many lines further down contain "NCPS1"?

Material.
+++
Easiest reactions found, calculated (gas phase, no zero-point energy; products apart; closed-shell steps only; from a machine-learned potential, ±0.8 kcal/mol)

product, barrier, reaction energy (kcal/mol)

**C#CC1(CN)COCN(C)S1**
C=C=C1COCN(C)S1.C=N	55.2	27.7
[CH]N(C)SC(C#C)(CN)CO	57.7	45.4
C=C=C(CN)CO/C=[N+](/C)[S-]	68.6	12.2

* * *

Addition: 6 computed examples (gas phase, electronic energies; relative to separate molecules; ±0.7 kcal/mol)

(barrier; kcal/mol)
C=C=C(F)CC.CC(=O)CO>>C=C(CO)OC/C=C(\F)CC  41
C1SC2=C1[SiH2]2.[SiH3]C(S)CS>>[SiH3][C@H](S)CS[C@@]12[SiH2][C@@H]1CS2  39
C=CO.COOCc1ccco1>>COOC[C@H]1OC=C[C@@H]1CC=O  37
C=C=O.CC1N=CN=N1>>C=C(O)n1cnc(C)n1  33
C/C=C/NCC.F/C(Br)=C\S>>CC/N=C/[C@H](C)[C@H](S)[C@@H](F)Br  31
C=C1NCPS1.C=C=C=CF>>C#C/C(=C/F)C1(C)NCPS1  34

* * *

Easiest reactions found, calculated (electronic energies, gas phase; reactants and products apart; closed-shell steps only; from a machine-learned potential)

**C#CC(F)N=C.CCC1OC1=S**

| product | reaction energy (kcal/mol) | barrier (kcal/mol) |
|---|---|---|
| C=N[C@H](F)C1=CSC(=O)[C@@H]1CC | -90 ± 1 | 25 ± 1 |

**F[C@H]1N=C[C@@H]2C[C@H]1C=N2**

| product | reaction energy (kcal/mol) | barrier (kcal/mol) |
|---|---|---|
| F/C=N/[C@@H]1[C@@H]2CC=CN21 | 28 ± 1 | 46 ± 1 |
| F[C@H]1N[C][C@@H]2C[C@H]1C=N2 | 35 ± 1 | 82 ± 1 |
| F[C@H]1N=C[C@@H]2C[C@]13CN23 | 59 ± 1 | 99 ± 2 |

**CCC1=C(CC(C)C)CC=C1**

| product | reaction energy (kcal/mol) | barrier (kcal/mol) |
|---|---|---|
| C=C1CC=CC1CC.C=CC | 33 ± 1 | 64 ± 1 |
+++

Reply.
1